The direct linkage between Iran-Contra, The Boston Marathon bombing and the recent failed Turkish coup is CIA officer Graham Fuller By John Titus Once again proving that CIA officers never actually retire, Graham Fuller has been caught with his hands all over the recent coup attempt in Turkey. The July 15th attempt from within the […]
Tell the truth and run !
The Linkage Between Iran-Contra, The Boston Marathon Bombing And The Turkish Coup Attempt
“28 Pages” – Saudi 9/11 Documents Declassified, Released
Typically, important information is fed to the press on a Friday, before a holiday, or in this case on the eve of the contentious Republican Convention in Cleveland. As one would expect, the release of the top secret “28 pages” implicating Saudi involvement in the 9/11 attacks was met with stirring silence. Though long awaited, […]
Robots Don’t Cry
Are we ready for the “Brave New World” where robots are tasked to kill humans? The Dallas police shootings and subsequent “death by robot” of the suspect raise new questions that may haunt or hunt us in the future. Last Thursday night Micah Xavier Johnson, the suspect who allegedly shot five Dallas police officers and […]
The “Fourth Reich” In The E.U.
In the wake of the “Brexit” vote, multiple mainstream news sources are linking the emergence of the E.U. to a long-range plan by the CIA and German industrialists to return Europe to German control. As described in our previous article, linked HERE, we looked at a stunning article in the Telegraph.UK that details how the […]
Weisbecker On Expat Surfer Communities And Conspiracy Denial
Allan Weisbecker is a fascinating, driven individual. I first heard of Allan when he debated philosopher-theorist Joe Atwill on Atwills podcast. The subject was Atwill’s claim that writer Ken Kesey had been in on a government plot to destabilize the 60’s youth movement. Weisbecker pretty much handed Atwill his ass with a spirited defense of […]
June 5 1968: Robert Kennedy Assassination
Boston Bomber Tsarnaev Was Under Investigation Despite FBI Denial
Investigators at the “Who, What, Why” website (via Global Research article here) have found documents that suggest Tamerlan Tsarnaev was indeed under a terrorist investigation at the time of the Boston Marathon bombing on April 15, 2013. The FBI has previously denied this fact. The document is pictured above and although some information is redacted, […]
Wikileaks: CIA In Japan, LSD At Atsugi, Nagell And Oswald
Declassified documents released by Wikileaks show political tension regarding CIA activities in Japan after revelations of the 1975 Church Committee Hearings. These issues were raised at a budget committee hearing with questions put to Japanese government officials. By John Titus Here is the link to the transcript: (emphasis added) CIA ACTIVITIES IN JAPAN Date: […]
Warren Commission Critic Mark Lane Has Passed Away
Mark Lane, one of the earliest, most vocal and controversial critics of the Warren Commission died last week on May 10th. He was 89 years old, and remained active to the end. Lane rankled many feathers in the contentious Kennedy assassination research community, yet provided some of the earliest and best leads to uncovering the […]
Book Review: The Yankee And Cowboy War – By Carl Olgesby
-- calculated results --
<<<
Isomers by computed energy, kJ/mol (gas phase, electronic energies; best shapes found; ±3 kJ/mol)

C=NC(C)(C)C(F)(Cl)C(C)=O  0
CC(=O)[C@]1(F)N(C)C[C@]1(C)Cl  9
CC(=O)[C@]1(F)CN(C)[C@@]1(C)Cl  19
CC(=O)[C@@](F)(Cl)[C@@]1(C)CN1C  57
C=C(O)[C@@](F)(Cl)[C@@]1(C)CN1C  97
>>>
The page goes on here.
Understanding today’s political theater – with shifting allegiances, back-stabbing, and “dark money” contributing to steer the ship of state – firmly requires looking back to look forward. Identifying patterns of corruption from the past enables us to interpret those of today and suspect what may occur in the future. One of the very best books […]